My Morning Jacket

My Morning Jacket => The Music => Topic started by: tomEisenbraun on May 30, 2008, 03:14 AM

Title: "...So what do they sound like?"
Post by: tomEisenbraun on May 30, 2008, 03:14 AM
Imagine you've just woken up in a new country, you don't know which, because you got their in sleep, and you aren't sure you aren't still dreaming. It's in the dead of the night, though. You can't understand a word of the language (you're not even sure you've ever heard it before) but you're desperately lonely, so you walk into a house crowded full of people, but you can't understand a word, and no one sees you because you've nothing to say.

Put out, you walk out the back door to look at the stars and try to make something of your loneliness and as you close your eyes you hear a voice singing to the same stars in this language you've never heard before, singing exactly what's inside you, echoing off the moon and stars, and changing your soul. This stranger is the most enigmatically beautiful human being you've ever seen. Attempting to go introduce yourself you suddenly find yourself awash in sunlight on your knees, crying in happiness--the stranger disappeared, and somewhere, almost inaudibly but not quite, that voice is still singing. And you carry it with you...
Title: Re: "...So what do they sound like?"
Post by: tomEisenbraun on May 30, 2008, 03:54 AM

How the hell are we supposed to answer this question? They are now without genre, comparison, or classification. In a world of their own with their own sound. Can we find influences? Sure! But I wouldn't say they sound like Sam Cooke or Neil Young or Led Zeppelin or Wilco or the Flaming Lips or Pink Floyd or Skynyrd.

So comparisons are out.

Pasted in at this point: calculated results
+++
Calculated reactions, lowest barriers found (gas phase, no zero-point energy; reactants and products apart; closed-shell steps only; machine-learned potential)

**C=C=C(N)OP(C)CC**

| product | reaction energy (kcal/mol) | barrier (kcal/mol) |
|---|---|---|
| C/C=P\C.C=CC(N)=O | -5.8 ± 0.6 | 32.5 ± 0.6 |
| C=CC(N)=O.C=PCC | -3.2 ± 0.6 | 34.9 ± 0.7 |
| C#CC(N)=O.CCPC | 11.8 ± 0.6 | 51.6 ± 2.1 |
| C=C=C=N.CCP(C)O | 19.7 ± 0.6 | 60.3 ± 0.6 |

* * *

**CC(CCl)NN.FC1(Cl)CCO1**

| product | reaction energy (kcal/mol) | barrier (kcal/mol) |
|---|---|---|
| C[C@H](CCl)N(N)[C@@](F)(Cl)CCO | -25.9 ± 0.8 | 60.0 ± 0.8 |
+++

Maybe...hmm...maybe a comparison with a twist?

If Kermit the Frog sang back-up for Neil Young for a few years, then quit and bought a four-track and slowly began merging into the universe (or was that the universe merging into him?) over the course of the next 30 years....that's what they sound like.

Seriously, how in the hell are we supposed to answer this?

What I did above was try to capture the feeling of the music that resonates most with my soul and turn it into an image--the description of sound itself is just so...inappropriate almost, that it takes away from what these guys are able to achieve. If you guys can find a way to convey what this band does to you in a way similar or dissimilar, then let's hear it! I'm so sick of not being able to answer this question with anything more than a loud sigh of acknowledgment of the complete inadequacy of the human language.
Title: Re: "...So what do they sound like?"
Post by: Goat Boy on May 30, 2008, 04:22 AM
Or as Van Morrison put it, rather more succintly, the inarticulate speech of the heart  ;)

I might come back to this...
Title: Re: "...So what do they sound like?"
Post by: tomEisenbraun on May 30, 2008, 04:30 AM
Please do -- your input is always appreciated (even when we clash!). Looking forward to hearing what you've got, Junior Member!

(You're only 450 posts away from gettin' that old time feeling! Woo!)
Title: Re: "...So what do they sound like?"
Post by: Angry Ewok on May 30, 2008, 07:25 AM
Me, Bradley.
Me sail ocean in longship.
You, Native.
You meet me on beach.

You listen, now.

And thus... the true story behind Thanksgiving.
Title: Re: "...So what do they sound like?"
Post by: Killgies on May 30, 2008, 09:18 AM
Good music is beautiful in any language. Even if you don't understand the words, you will feel the emotions through the music.
Kind of like the Force
Title: Re: "...So what do they sound like?"
Post by: Angry Ewok on May 30, 2008, 10:00 AM
QuoteGood music is beautiful in any language. Even if you don't understand the words, you will feel the emotions through the music.
Kind of like the Force


Title: Re: "...So what do they sound like?"
Post by: primushead on May 30, 2008, 12:58 PM
Seriously, if you could work a star wars reference into each post from now on, it would be the greatest thing ever.
Title: Re: "...So what do they sound like?"
Post by: Angry Ewok on May 30, 2008, 01:08 PM
QuoteSeriously, if you could work a star wars reference into each post from now on, it would be the greatest thing ever.

That would be freaking awesome. Second only to having a Star Wars reference for a username, of course.

Easiest reactions found, calculated (gas phase, no zero-point energy; reactants and products apart; from a machine-learned potential, ±3 kJ/mol)

O=C1NC(=O)N1C(=S)Cl
→ N=C=O.O=C=NC(=S)Cl: barrier 126 kJ/mol; ΔE = 34 kJ/mol
→ O=c1nc(Cl)sc(=O)[nH]1: barrier 180 kJ/mol; ΔE = -75 kJ/mol
→ O=C(Cl)NC(=O)N=C=S: barrier 182 kJ/mol; ΔE = -66 kJ/mol


C/C(S)=C(/O)S.C=C[BH-]1[SH+]C1P
→ CC([BH-]1[SH+]C1P)C(C)(S)C(O)=S: barrier 59 kJ/mol; ΔE = -144 kJ/mol
→ CC(S)(CC[BH-]1[SH+]C1P)C(O)=S: barrier 64 kJ/mol; ΔE = -149 kJ/mol
→ CC(=S)C1(S)CC[BH-](C(P)S)[OH+]1: barrier 102 kJ/mol; ΔE = -137 kJ/mol


C[C@@H]1OC[SiH2][C@@H]1[C@H](N)O
→ C[C@@H]1OC[SiH2][C@@H]1C=O.N: barrier 167 kJ/mol; ΔE = 35 kJ/mol
→ C/C=C\C(N)O[SiH2]CO: barrier 182 kJ/mol; ΔE = -51 kJ/mol
→ C[C@@H]1OC[SiH2][C@@H]1C=N.O: barrier 252 kJ/mol; ΔE = 52 kJ/mol
→ CC1OC[SiH2]/C1=C\O.N: barrier 278 kJ/mol; ΔE = 66 kJ/mol


Title: Re: "...So what do they sound like?"
Post by: Goat Boy on Jun 04, 2008, 10:16 AM
QuotePlease do -- your input is always appreciated (even when we clash!). Looking forward to hearing what you've got, Junior Member!

(You're only 450 posts away from gettin' that old time feeling! Woo!)

I hadn't forgotten!  Apologies for the delay in posting but work has been a pain these past couple of days.

Well different records give me different vibes and send me different imaginary places of course.  At Dawn's intimacy will always be connected to the period of my life when I first heard it and fell in love with it unsurprisingly.  I was backpacking in Australia at the time so this is what that record feels like to me now.  Geographically and emotionally it's connected in my mind to Australia and that particular year of my life.  So many happy memories.  Anyway, enough of the nostalgia, I've run with your idea - which was a good one and I felt deserved a considered reply - and tried to create something similar.  Feel free to laugh your asses off at it and mock appropriately.  It's not the kind of thing I'd usually post on a message board to be honest.  So, it starts with yours truly driving somewhere on the west coast of Australia.

The Way That He Sings [size=9](look, I even gave it a poncy title!)[/size]

.......It's been many hours since the last gas station but thankfully you have arrived just in time at the next one.  Exiting the van you are welcomed by a widescreen vista that could be straight out of a John Ford movie.  The gas station appears suitably small and insignificant in comparison.  The scorched red earth of the outback that has stretched out seemingly endlessly before you for days now, begins it's daily routine and merges ominously with the night producing a calm, black ocean.  Bending your spine backwards you arch your back, let out a small groan and look at the night sky.  It's remarkably clear.  The heavens are showing off tonight but it's been a long day, you're starting to fade and the stars, as pretty as they are, cannot prop up your eyelids.  Wearily you fill the tank, pay the man $40 and make your way back to the van kicking a stone across the sandy, ochre floor as if you've scored a winning goal on the way.  Suddenly a noise somewhere to your left catches your attention.  You look up and a figure appears from behind a gas pump.  A smallish young man holding an acoustic guitar who looks older than he really is fixes you in his stare.  "Hey there" he says.  You walk over and greet him.  On closer inspection it's clear he is years younger than you originally suspected.  Something about is appearance, his general demeanor made him appear older from a distance but closer you can see that his skin is fresh and his eyes are those of a young man in his twenties.  He offers you a handshake, you respond and he shakes your hand gripping it tight as one really should when meeting a stranger.  You notice the unusual softness of his skin.  His name is James and he is clearly happy to see you.  You begin to chat and wander over to the van where you open the side door and sit down together as he places the sunburst acoustic guitar on the back seat.  He talks enthusiastically in quiet, honey smooth tones but with a commanding, direct intensity that instantly impresses you.  When he speaks he looks right into your eyes yet his directness leaves no trace of awkwardness on your part as it usually would when a complete stranger addresses you in such a way.  On the contrary his openness is refreshing, almost childlike and rather captivating.  Immediately your guard is down.  Trust is implicit.  

After a while the enigmatic James brings out a pipe.  One of those pipes with a rotund chamber you remember silhouetted on those Sherlock Holmes books your Father used to read.  You search inside your pockets in the vague hope of finding something to smoke but there's nothing.  You look at him clearly disappointed but the stranger ignores your reaction and, smiling warmly, pulls a lighter from his jacket pocket, puts the pipe to his lips, lights it, inhales deeply then like an angry bull shoots the smoke out through his flared nostrils.  The night air welcomes the smoke as warmly as the strangers hand welcomed you not so long ago.   You enquire about three mysterious initials you notice embroidered in Golden thread on his jacket - MMJ - but James doesn't offer an explanation.  Instead, he hands you the pipe.  Instantly you recognise the sweet, fruity taste.  A smile inevitably breaks out on your face as you inhale the smoke, keeping it in your lungs for a while to get the full effect before exhaling smoothly.  James clears his throat and asks if you'd mind turning on the radio.  "Of course not" you reply even if you know you haven't had any reception since early afternoon.  However, amazingly the radio coughs into life when the dial is turned.  Princes If I Was Your Girlfriend.  You comment that it's possibly your favourite song on Sign 'O' The Times and that It is the most underrated.  The stranger nods appreciatively and regales you infectiously with his love of Purple Rain.  You tell him LoveSexy has been your favourite since you were 16 and you both laugh out loud at the thought of a naked Prince and the cheeky penis shaped flower discreetly located on the sleeve.  James turns the dial again. Galaxie 500 this time.  Something from On Fire but you can't place the woozy melody.  The THC is really kicking in after that second blast.  Another turn of the dial reveals Roy Orbisons magnificent voice soothing the lonely.   Each song is greeted with an infectious grin as James and yourself share your thoughts and delight in the obvious similarities between each other.  "Would you mind if I sing?" he asks.  "Please do".  Bent over an acoustic guitar he slowly begins to pluck delicately and precisely at the vibrating strings.   You stare at his fingers which felt chubby when you shook his hand yet now can't help but remind you of the delicate, feminine fragility of Jimmy Scotts as they play.  Long, slender and moving with sharp but fluid grace he picks out the chords and begins to sing.  You listen with rapt attention.  "I wont ask you where you're goin.  I wont ask you where you've been".  As the chorus dawns you take another large blast of the pipe and once again feel your vision casting upwards as James's voice rises, twirling it's leaves around the chords like vine around a heavenly pillar. "Hopefully it occurs to you that there's one thing I can't stand.  That's the thought of one single day without your head in my hand".  It's appropriately cosmic and the stars are shining that bit brighter now.  Perhaps the melodies are making them smile in celestial recognition tonight.  Your nose twitches as the feint aroma of distant magnolia drifts by and your head is now swimming.  A warm, familiar glow begins to take over your body.  It's intoxicating.  Ethereal.  Spiritual.  A connection.  When the song is over you nod your appreciation and offer a heartfelt "thankyou".  It's almost dawn.    

-- numbers from a calculation --
'''
Computed reactions, easiest found (electronic energies, gas phase; products apart; closed-shell steps only)

COC(CF)C(N)N
- COC(C=N)CF.N: energy change 65 ± 2 kJ/mol; barrier 230 ± 2 kJ/mol
- C=C(OC)C(N)N.F: energy change 31 ± 2 kJ/mol; barrier 282 ± 2 kJ/mol
- CO/C(=C\N)CF.N: energy change 56 ± 2 kJ/mol; barrier 304 ± 2 kJ/mol
- CO.NC(N)/C=C/F: energy change 78 ± 2 kJ/mol; barrier 310 ± 2 kJ/mol
- CO.NC(N)=CCF: energy change 33 ± 2 kJ/mol; barrier 332 ± 2 kJ/mol
- CO.NC(N)/C=C\F: energy change 77 ± 2 kJ/mol; barrier 332 ± 2 kJ/mol


CCC(C)(N)SC(=O)O
- CCC(C)=N.OC(O)=S: energy change 103 ± 3 kJ/mol; barrier 78 ± 3 kJ/mol
- C=C(N)CC.OC(O)=S: energy change 121 ± 3 kJ/mol; barrier 144 ± 3 kJ/mol
- CCC(C)(N)S.O=C=O: energy change -11 ± 3 kJ/mol; barrier 195 ± 3 kJ/mol


C=C1CC[C@@H]1S[C@H](C)O
- C=C1CCC1S.CC=O: energy change 58 ± 3 kJ/mol; barrier 210 ± 3 kJ/mol
- C.C=C1CCC1SC=O: energy change 23 ± 3 kJ/mol; barrier 370 ± 3 kJ/mol


CCC(=N)C(C)(S)CC
- C=C.CC/C(N)=C(/C)S: energy change 121 ± 3 kJ/mol; barrier 242 ± 3 kJ/mol
- C/C=C(\C)C(=N)CC.S: energy change 76 ± 3 kJ/mol; barrier 263 ± 3 kJ/mol
- CCC(C)=S.CCC=N: energy change 92 ± 3 kJ/mol; barrier 306 ± 9 kJ/mol
- C/C=C(/N)C(C)(S)CC: energy change 36 ± 3 kJ/mol; barrier 379 ± 3 kJ/mol
'''
-- end --

Basically when I discovered MMJ it felt like I'd been reacquainted with an old friend whom I'd never actually met before.  That's what it's like when you fall for a band.  It's the strangeness of the new that actually feels incredibly familiar.  That's what I've tried to capture above.  That level of intimacy and spell a favourite band can cast on you from the beginning.
Title: Re: "...So what do they sound like?"
Post by: Love Dogg on Jun 04, 2008, 11:15 AM
Tom and Goat guys are blowing my mind a little bit.  I feel and see what you both are saying.  It's unexplainable, but y'all are getting close.  Thanks.